Smart sustainable cities ICT projects in Brazil

ITU Workshop on
“Smart Sustainable Cities in Latin America”
(São Paulo, Brazil, 30 July 2013)
Smart sustainable cities ICT projects
in Brazil
Eduardo Hiroshi Murakami
Specialist on Regulation
São Paulo, Brazil, 30 July 2013
Study Cases;
Governance Actions;
Final Considerations.
São Paulo, Brazil, 30 July 2013
Latin America is one of the most urbanized region in the
developing world. So there is great potential for sustainable
development in cities of Latin America. Approximately 80%
of Brazil's population (currently 194 million – IBGE, 2011)
live in cities. This urbanization is forcing cities in Brazil and
other countries to make their infrastructure more efficient
and sustainable in ICT areas.
São Paulo, Brazil, 30 July 2013
Study Case: CET
CET is the São Paulo city’s traffic enginnering authority in charge to
plan and implement, in the roads and streets of the city, the operation
of the road system, in order to ensure greater safety and traffic flow. In
CET’s website it’s possible to check:
 Slowness on the main roads;
 Incidents in traffic;
São Paulo, Brazil, 30 July 2013
Case Study: CET
São Paulo’s CET website
São Paulo, Brazil, 30 July 2013
Case Study: EMTU
The Metropolitan Urban Transport Company of São Paulo (EMTU / SP)
is a company controlled by the State Government of São Paulo, linked
to the Department of State Metropolitan Transportation (STM) which
oversees and regulates the metropolitan transport of low and medium
capacity in metropolitan region of São Paulo. In EMTU website it’s
possible to check informations about bus routes, bus schedules and
prices by:
 City;
 Number of route;
 Streets;
 Others.
São Paulo, Brazil, 30 July 2013
Case Study: EMTU
São Paulo’s EMTU website;
São Paulo, Brazil, 30 July 2013
Case Study: Municipal Infoway
 The municipal information highway has been becoming an effective
tool to expand the access to the broadband services and to the
world computing network by the population;
 The Municipal Info-Highway is a communication public environment
(network) aiming to meet the needs of interconnection of municipal
governments and get ready for universalization and digital inclusion
for all the inhabitants of the municipal area.
São Paulo, Brazil, 30 July 2013
Case Study: Municipal Infoway
The Municipal Information highway stands for an alternative at lower
cost to the final user and allows the construction of a
universalization model which propitiates the modernization of public
administration, digital inclusion in all levels, social inclusion of the
citizens, enhancement of local digital economy, cost reduction of
communication services and the general economic reinforcement of
the municipality.
/*
Calculated barriers for different R in [R]C(=C)COC=CCC ([3,3] sigmatropic shift) (gas phase, electronic energies; lowest routes found; machine-learned potential)

R = vinyl: C=CC(=C)CO/C=C/CC → C=CC(=C)CC(C=O)CC

| R | barrier (kcal/mol) | reaction energy (kcal/mol) |
|---|---|---|
| carbamoyl | 34.9 ± 0.8 | -16.2 ± 0.8 |
| H | 29.3 ± 0.3 | -18.2 ± 0.3 |
| methoxy | 34.4 ± 0.4 | -18.4 ± 0.4 |
| carboxymethyl | 30.0 ± 0.5 | -18.0 ± 0.5 |
| vinyl | 35.4 ± 0.4 | -17.0 ± 0.4 |
| bromo | 30.4 ± 0.7 | -18.1 ± 0.6 |

-----

[3,3] sigmatropic shift, calculated reaction energy and barrier (electronic energies, gas phase)

reaction energy, barrier in eV
C/C=N\C(=S)OC#COC | COC(=C=O)C(C)N=C=S | -2.16 ± 0.03 | 0.71 ± 0.03
C=CC1SN1N=C | C1=CSN=NCC1 | -0.98 ± 0.02 | 1.09 ± 0.02
C=C(C#N)CO/C=C\O | C=C(C#N)CC(O)C=O | -0.83 ± 0.03 | 1.11 ± 0.03
C=C(CF)CO/C=C\N | C=C(CF)CC(N)C=O | -0.64 ± 0.03 | 1.25 ± 0.03
C=CCO/C=C/C(C)C | C=CCC(C=O)C(C)C | -0.71 ± 0.02 | 1.35 ± 0.02
C#CC(=C)COC=C | C#CC(=C)CCC=O | -0.78 ± 0.01 | 1.35 ± 0.02
C=COCC(=C)[SiH3] | C=C([SiH3])CCC=O | -0.71 ± 0.02 | 1.36 ± 0.02
C=C(CCl)CO/C=C\Cl | C=C(CCl)CC(Cl)C=O | -0.83 ± 0.03 | 1.39 ± 0.03
C=CCO/C=C/CCl | C=CCC(C=O)CCl | -0.73 ± 0.02 | 1.39 ± 0.02
C=COCC(=C)C=C | C=CC(=C)CCC=O | -0.76 ± 0.01 | 1.40 ± 0.02
C=COCC(=C)CC | C=C(CC)CCC=O | -0.72 ± 0.01 | 1.41 ± 0.02
C=C(C)CO/C=C/Cl | C=C(C)CC(Cl)C=O | -0.82 ± 0.02 | 1.41 ± 0.02
C#CCC(=C)COC=C | C#CCC(=C)CCC=O | -0.74 ± 0.02 | 1.42 ± 0.02
C=COCC(=C)C=O | C=C(C=O)CCC=O | -0.81 ± 0.01 | 1.44 ± 0.01
C#CC/C=C/OCC=C | C#CCC(C=O)CC=C | -0.78 ± 0.02 | 1.55 ± 0.02
C=COCC(=C)Oc1ccccc1 | C=C(CCC=O)Oc1ccccc1 | -0.82 ± 0.02 | 1.55 ± 0.02
C=COCC(=C)CC(=O)O | C=C(CCC=O)CC(=O)O | -0.78 ± 0.02 | 1.56 ± 0.02
C=C(CO/C=C/CF)OC | C=C(CC(C=O)CF)OC | -0.74 ± 0.03 | 1.64 ± 0.03
*/
São Paulo, Brazil, 30 July 2013
Case Study: Municipal Infoway
Municipal Information Highway benefits
Digital inclusion;
Democratization of telecommunications services;
Electronic delivery of information and services;
Modernization of public administration;
Transparency in budget execution and public accountability;
Management of health services;
Web TV and Web Community Radio;
Improvement of the relationship between government and
 Social inclusion.
São Paulo, Brazil, 30 July 2013
Case Study: Municipal Infoway –
São Paulo, Brazil, 30 July 2013
Governance Actions
Radio frequencies bids
404 MHz SMP
São Paulo, Brazil, 30 July 2013
Governance Actions
Resolution 04/2010, from CONMETRO, approves the
Brazilian Program for the Evaluation of the Life Cycle
CONMETRO – Brazilian National Council of metrology,
standardization and industrial quality / Ministry of
Development, Industry and Foreign Trade
São Paulo, Brazil, 30 July 2013
Final considerations
CET’s website (
EMTU’s website (
Paper 105410: Municipal Open Access MAN and Democratization
Computed reactions, easiest found (gas phase, electronic energies; products apart; from a machine-learned potential, ±0.4 kcal/mol)

C=CCO/C=C/OC(C)=O

| product | barrier (kcal/mol) | reaction energy (kcal/mol) |
|---|---|---|
| C=CCC(C=O)OC(C)=O | 27.5 | -21.0 |
| C#COCC=C.CC(=O)O | 68.7 | 33.7 |
| C=C=O.C=CCOCC=O | 70.2 | 31.2 |
| C=CCO/C=C/OC(=C)O | 77.3 | 26.2 |
| C#COC(C)=O.C=CCO | 79.9 | 41.8 |
Back to the article.
of Broadband Access in Brazil presented at IEEE Latinccom 2012
(4th IEEE Latin-American Conference on Communications 2012,
Cuenca, Equador);
Resolution nº 558 (Anatel), approve the destination of radio
frequencies from 450 to 470 MHz;
Resolution nº 544 (Anatel), approve the destination of
radiofrequencies from 2.170 to 2.182 MHz and from 2.500 to
2.690 MHz.
São Paulo, Brazil, 30 July 2013
Thank you
São Paulo, Brazil, 30 July 2013